Degree Requirements

Students must take a total of 12 courses to fulfill the requirements of the major, 6 of which must be upper-level.

  1. Philosophy Series (four courses)
    • PHIL 146 Law and Justice
    • Applied Ethics [either PHIL 147, 148, 149 or 150]
    • PHIL 345 Philosophy of Law
    • Seminar in Law and Philosophy [any PHIL 455, 456, 457, or 458 class)
  2. Political Science Requirement (any two courses from List B, one of which must be upper-level)
  3. History Requirement (any two courses from List C)
  4. Cognate Requirement (four additional courses from any of the lists below)

Students must earn a grade of C- or higher in courses fulfilling major requirements, and courses cannot be taken pass-fail. Courses taken at other universities may be approved by a PPL advisor, and students should seek pre-approval of courses they may take while studying abroad. Additional eligible courses that reflect recent updates to departmental offerings can be found on the Course List Updates page.  Updated: December 1, 2022.

A guide to completing the major can be found here:  [PDF Guide]

List A: Philosophy Series (four courses):

  • PHIL 146 Law and Justice
  • PHIL 147 Markets, Ethics and Law or PHIL 148 Medical Ethics or PHIL 149 Environmental Ethics or PHIL 150 Technology, Ethics, and Policy
  • PHIL 345 Philosophy of Law
  • PHIL 455 Advanced Philosophy of Law or PHIL 456 Problems in Law and Political Theory (of any letter/title) or PHIL 457 Problems in Law and Morality (of any letter/title) or PHIL 458 Problems in Law and History of Philosophy (of any letter/title)
    Note: One Seminar in Law and Philosophy is required, but additional PHIL 45x seminars can be taken as cognates. Recent seminars include:

PHIL 456A: Criminal Law & Responsibility
PHIL 456C: Lying and Politics
PHIL 456E: Equality
PHIL 456G: Access to Essential Medicines
PHIL 456H: International Law & Justice
PHIL 456K: War and Terrrorism
PHIL 456L: Theories of Freedom
PHIL 456S: Free Speech & Freedom of the Press
PHIL 457E: Justice & Gender
PHIL 457G: Sustainability
PHIL 457H: Political Authority & Disobedience
PHIL 458C: Citizenship in Ancient Philosophy
PHIL 458J: What is Justice?
PHIL 458K: What We Owe to the Global Poor

Optional Philosophy (may be taken towards the cognate requirement):

Loss of hydrogen chloride, calculated reaction energy and barrier (electronic energies, gas phase; products apart; closed-shell steps only; from a machine-learned potential, ±2 kJ/mol)

(reaction energy, barrier; kJ/mol)
OC1(Cl)CCCN2CN2S1 → Cl.O=C1CCCN2CN2S1: +10, 107
N=C1C[C@H]1[C@@H](O)Cl → Cl.N=C1CC1C=O: +40, 124
C=CC(N)(Cl)C(C)=O → C=C=C(N)C(C)=O.Cl: +111, 146
C=C=NC(P)(Cl)OCC → C#C/N=C(/P)OCC.Cl: +88, 174
O=C1CC(Cl)(Cl)ON1 → Cl.O=c1cc(Cl)o[nH]1: +31, 178
C/N=C(\NO)C(C)(C)Cl → C=C(C)/C(=N/C)NO.Cl: +82, 193
CC[C@](C)(Cl)C[C@H](C)OC → C/C=C(/C)CC(C)OC.Cl: +83, 195
CC[C@H](Cl)[C@H](O)CN → C/C=C/C(O)CN.Cl: +76, 214
CC1=C(CCl)C1 → C=C1C=C1C.Cl: +85, 217
CCC(F)(Cl)CNC → CC/C(F)=C/NC.Cl: +72, 227
C[C@H]1C[C@](C)(Cl)C1=O → CC1=CC(C)C1=O.Cl: +75, 254
CPCCCCCl → C=CCCPC.Cl: +80, 255
OCC(F)(Cl)CCCl → C=CC(F)(Cl)CO.Cl: +84, 266

-----

Calculated relative energies of isomers, kJ/mol (gas phase, electronic energies; best shapes found; from a machine-learned potential, ±2 kJ/mol)

C[C@@]1(CO)C[C@@H]1S < CC1(COS)CC1 < CC1(C[OH+][S-])CC1
0, 78, 208

---

CC1=NC=CC1(C)C < C=C1NC=CC1(C)C < C=C1N[C]CC1(C)C < C=[C-]/[NH+]=C/C=C(C)C
0, 29, 153, 279

---

C=C/C(C=S)=[NH+]\[S-] < C=C=C(C=S)NS < C#C/C(=C\S)NS
0, 81, 107

---

O[C@H]1[C@H]2SN[C@@H]1SS2 < O[C@@H]1C=NS[C@H]1SS < SS[C@@H]1SN[C@H]2O[C@@H]12 < [C-]#[N+]SC(CO)SS < O[C@@H]1[C]NS[C@H]1SS
0, 6, 82, 124, 156

-----

Dissociation: 5 computed examples (gas phase, no zero-point energy; closed-shell steps only)

barrier in eV
- CC(C#CN=O)ON → CC=C=C=N[O-].[NH2+]=O: 1.77 ± 0.09
- C=C(CN)C(N)Br → C=C(C=[NH2+])CN.[Br-]: 0.97 ± 0.02
- C=C(C)N1SCCC1(N)Cl → C=C(C)N1SCCC1=[NH2+].[Cl-]: 0.15 ± 0.03
- C[C@](O)(CS)[C@@H](N)Br → CC(O)(C=[NH2+])CS.[Br-]: 0.90 ± 0.03
- O=[N+]([O-])C1C=C[S+]=C1/C=C/CCl → ClC/C=C/c1cccs1.O=[N+]=O: 0.42 ± 0.04
Back to the article.

  • PHIL 121 Methods of Reasoning  
    or PHIL 122 Elementary Logic
  • PHIL 140 Introduction to Ethics
  • PHIL 142 Intro to Political Philosophy
  • PHIL 147 Markets, Ethics and Law
  • PHIL 148 Medical Ethics
  • PHIL 149 Environmental Ethics
  • PHIL 150 Technology, Ethics, and Policy
  • PHIL 180A Debating Basic Income
  • PHIL 180B Empathy, Ethics, and Narrative
  • PHIL 201 Plato & Aristotle
  • PHIL 202 Descartes, Hume & Kant
  • PHIL 242 Classics in Political Philosophy
  • PHIL 280A Debating Basic Income II
  • PHIL 280B Empathy, Ethics, and Narrative II
  • PHIL 340 Ethical Theory
  • PHIL 342 History of Social and Political Philosophy
  • PHIL 344 Buddhist Ethics
  • PHIL 386A Human Rights and Development
  • PHIL 403 Topics in Ancient Philosophy (of any letter/title)
  • PHIL 455 Advanced Philosophy of Law
  • PHIL 456 Problems in Law and Political Theory (of any letter/title)
  • PHIL 457 Problems in Law and Morality (of any letter/title)
  • PHIL 458 Problems in Law and History of Philosophy (of any letter/title)
  • PHIL 480A Genocide & Mass Atrocity Prevention
  • PHIL 480A Latin American Philosophy
  • PHIL 480G Global Health Impact
  • PHIL 480P Levinas and Phenomenology
  • PHIL 482A Philosophy Language
  • PHIL 488 Topics in Social and Political Philosophy (of any letter/title)
  • PPL 471/472 Pell Honors Seminar I/Pell Honors Seminar II
  • PPL 480 Advanced Topics in Philosophy and Law

List B: Political Science Requirement (minimum of two required, at least one of which is upper-level):

  • PLSC 111 Introduction to American Politics
  • PLSC 113 Introduction to Comparative Politics
  • PLSC 115 Introduction to Ideas and Politics
  • PLSC 117 World Politics
  • PLSC 282A Intro to Environmental Policy
  • PLSC 287 Special Topics in Political Theory
  • PLSC 300 American Judicial Process
  • PLSC 301 Comparative Politics of Healthcare
  • PLSC 308 Govt & Pol. in M. East & N. Africa
  • PLSC 311 Politics of Western Europe
  • PLSC 319 Issues in World Politics
  • PLSC 321 American Presidency
  • PLSC 322 American Political Parties and Pressure Groups
  • PLSC 323 The Congress in American Politics
  • PLSC 324 Congress and the President
  • PLSC 325 Ethics & US Foreign Policy
  • PLSC 326 American State Politics
  • PLSC 327 American Foreign Policy
  • PLSC 331 Constitutional Law and Politics
  • PLSC 333 Civil Rights and Liberties
  • PLSC 340 Public Opinion
  • PLSC 341 Political Analysis
  • PLSC 342 Urban Politics
  • PLSC 348 Human Rights
  • PLSC 356 Politics of the European Union
  • PLSC 358 Russian & Post Soviet Politics
  • PLSC 360 Political Behavior
  • PLSC 366 US Labor Politics, Policy and Law
  • PLSC 369 American Electoral Behavior
  • PLSC 373 American Political Thought
  • PLSC 375 International Law
  • PLSC 380 Topics in World Politics (of any letter/title)
  • PLSC 381H Political Analysis
  • PLSC 382 Topics in American Politics (of any letter/title)
  • PLSC 384 Topics in Policy Analysis (of any letter/title)
  • PLSC 387 Topics in Political Theory (of any letter/title)
  • PLSC 389 Topics in Comparative Politics (of any letter/title)
  • PLSC 402 Dynamics of Int. Conflict
  • PLSC 405 International Politics of Third World
  • PLSC 411 Campaigns and Elections
  • PLSC 414 The US Supreme Court
  • PLSC 420 Judicial Politics and Behavior
  • PLSC 421 American Politics: Congress
  • PLSC 424 American Political Process
  • PLSC 425 The American Congress, Structure and Power
  • PLSC 426 Voting Rights
  • PLSC 433 Human Rights & World Politics
  • PLSC 435 Politics of Development
  • PLSC 441 Political Economy
  • PLSC 466 Political Islam
  • PLSC 474 Voting Behavior
  • PLSC 481 Seminar in American Politics (of any letter/title)
  • PLSC 485 Topics in Comparative Politics (of any letter/title)
  • PLSC 486 Special Topics in World Politics (of any letter/title)
  • PLSC 487 Special Topics in Political Theory (of any letter/title)

'''
Calculated relative energies of isomers, kcal/mol (gas phase, electronic energies; best shapes found)

OC(=[OH+])COc1ccccc1  0.0
O=C(O)C[OH+]c1ccccc1  2.7 ± 0.4
O=C([OH2+])COc1ccccc1  21.5 ± 0.4

C=N/C(=N\O)N(C)CC  0.0
C=N/C(N[O-])=[N+](\C)CC  13.3 ± 0.7
C=NC(N=O)N(C)CC  23.6 ± 0.6

C=NC1=NC(=O)C(C)C1  0.0
C=NC1=CC(C)C(O)=N1  8.9 ± 0.6
C=NC1=NC(O)=C(C)C1  13.7 ± 0.6
C=NC(/C=C\C)N=C=O  16.6 ± 0.6
C=N[C@]1(N=C=O)C[C@H]1C  22.6 ± 0.6
C=CC/C(N=C)=N\C=O  27.9 ± 0.6

CC[C@]1(C)C=C(SC)[C@@H](O)C1  0.0
CC/C(C)=C/C(SC)C(C)=O  3.6 ± 0.8
CCC(C)=C=C(SC)C(C)O  25.5 ± 0.8

C=C(C)CC(O)=[OH+]  0.0
C[C+]1CC(O)(O)C1  40.2 ± 0.3
C=C(C)/C=C(/O)[OH2+]  41.3 ± 0.3

C=C1CN=C2C=C(C)NC12C  0.0
C=C1CN=C(C#CC)C1(C)N  24.8 ± 0.8
C=C1CN[C@]2(C#CC)C[C@]12N  43.9 ± 0.8
'''

List C: History Requirement (minimum of two required):

What follows is numbers from a calculation that someone left in the article.
'''
Lowest calculated barriers found (gas phase, no zero-point energy; products apart; closed-shell steps only)

C1=C2CCC(O2)[SiH2]1
  O=C1CC[C@@H]2[SiH2][C@H]12   activation energy 34.9 ± 2.1 kcal/mol, ΔE = -33.2 ± 0.5 kcal/mol  ([1,3] shift of a group)

---

C=C=C1COCP1F
  C=C1C#P(F)COC1   activation energy 58.6 ± 0.6 kcal/mol, ΔE = 45.0 ± 0.6 kcal/mol  ([1,2] shift of a group)
  C=CC(=C)P(F)C=O   activation energy 69.8 ± 0.6 kcal/mol, ΔE = -8.0 ± 0.6 kcal/mol
  C#CC1=PCOC1.F   activation energy 70.5 ± 0.6 kcal/mol, ΔE = 35.9 ± 0.6 kcal/mol  (loss of hydrogen fluoride)
  C#CC(=C)P(F)CO   activation energy 70.6 ± 0.6 kcal/mol, ΔE = 11.5 ± 0.6 kcal/mol
  C=C1C(=C)P1F.C=O   activation energy 71.6 ± 2.1 kcal/mol, ΔE = 34.1 ± 0.6 kcal/mol  (loss of formaldehyde)

---

CCOC(=O)C=S
  C=C.O=C(O)C=S   activation energy 52.3 ± 0.5 kcal/mol, ΔE = 17.5 ± 0.5 kcal/mol  (loss of ethylene)
  CC=O.O=C=CS   activation energy 55.3 ± 0.5 kcal/mol, ΔE = 24.5 ± 0.5 kcal/mol  (loss of acetaldehyde)
  CCOC(O)=C=S   activation energy 69.8 ± 2.1 kcal/mol, ΔE = 35.1 ± 0.5 kcal/mol  ([1,3] hydrogen shift)

---

Cc1o[nH]c(=O)c1NO
  CC1(O)ONC(=O)C1=N   activation energy 42.5 ± 0.7 kcal/mol, ΔE = -31.2 ± 0.6 kcal/mol  ([1,3] shift of a group)
  C=C1ONC(=O)C1=N.O   activation energy 47.9 ± 0.6 kcal/mol, ΔE = -9.4 ± 0.7 kcal/mol  (loss of water)

---

CC(C)(C)[O+]1CC1c1ccc(C#N)cc1
  CC(C)(C)/[O+]=C/Cc1ccc(C#N)cc1   activation energy 35.0 ± 1.1 kcal/mol, ΔE = -21.5 ± 1.1 kcal/mol

---

C[C@@H]1CON[C@H]1CN=O
  C=NO.CC1=CNOC1   activation energy 44.5 ± 0.6 kcal/mol, ΔE = 10.9 ± 0.6 kcal/mol
  C[C@@H]1CON[C@H]1/C=N/O   activation energy 61.4 ± 0.6 kcal/mol, ΔE = -15.2 ± 0.6 kcal/mol  ([1,3] hydrogen shift)
  C=C(C)C(CN=O)NO   activation energy 85.9 ± 0.6 kcal/mol, ΔE = 10.4 ± 0.6 kcal/mol

---

CO/C=C/CCOCN
  C=N.CO/C=C/CCO   activation energy 62.3 ± 0.6 kcal/mol, ΔE = 17.4 ± 0.6 kcal/mol
  C=C/C=C/OC.NCO   activation energy 72.9 ± 0.7 kcal/mol, ΔE = 11.2 ± 0.6 kcal/mol
  C=N.CO/C=C/CC=O.[H][H]   activation energy 76.5 ± 0.7 kcal/mol, ΔE = 43.0 ± 0.6 kcal/mol
  C=O.CO/C=C/CCN   activation energy 78.3 ± 0.7 kcal/mol, ΔE = 17.1 ± 0.6 kcal/mol  (loss of formaldehyde)
  NCOCCC1COC1   activation energy 82.5 ± 0.6 kcal/mol, ΔE = 4.9 ± 0.6 kcal/mol

---

CC(=O)CONC(=O)CO
  CC(=O)CONC1(O)CO1   activation energy 47.0 ± 0.7 kcal/mol, ΔE = 30.2 ± 0.7 kcal/mol
  CC(=O)C=O.N=C(O)CO   activation energy 47.4 ± 0.7 kcal/mol, ΔE = -17.7 ± 0.7 kcal/mol
  C/C(O)=C\ONC(=O)CO   activation energy 68.3 ± 0.7 kcal/mol, ΔE = 13.3 ± 0.7 kcal/mol  ([1,3] hydrogen shift)
'''
-- end --

  • HIST 103 Foundations of America (of any letter/title)
  • HIST 104 Modern American Civilization (of any letter/title)
  • HIST 106A/B East Asian Civilizations
  • HIST 130 Modern World History (of any letter/title)
  • HIST 131 World History to 1500
  • HIST 150 Modern Israel
  • HIST 180A/280A Mapping American Prejudice
  • HIST 181B Russian Culture & Civilizations
  • HIST 225 Imperial Russia
  • HIST 230 History of Modern Medicine
  • HIST 231 Animals and Society
  • HIST 237 World Environmental History
  • HIST 238 Science and Technology in the Modern World
  • HIST 262 History of Asian America
  • HIST 263 Sex in American History
  • HIST 264 Immigration and Ethnicity in the U.S.
  • HIST 266 U.S. Women since 1874
  • HIST 268 Native American Culture and History
  • HIST 273 Chinese Civilization
  • HIST 274 Late Imperial China
  • HIST 275 20th Century Middle East
  • HIST 275A Modern Middle East, 1800-Present
  • HIST 276 Modern Latin American History
  • HIST 278 Intro Latin Am & Carib Studies
  • HIST 280C History of Social Movements in the Modern US
  • HIST 280H African American History since 1825
  • HIST 281D Borderlands of East Central Europe
  • HIST 281E Machiavelli and the Renaissance
  • HIST 281H Europe, 1890 - the Present
  • HIST 281K The Nazi State
  • HIST 281Q Modern Britain and Its Empire
  • HIST 281R England and Its Empire, 1450 – 1750
  • HIST 281U Wars of Religion
  • HIST 282D Mexico, Aztecs to the Present
  • HIST 284B China and the Contemporary World
  • HIST 284C Asians in Latin America
  • HIST 284E Modern India, 1757-2023
  • HIST 284H Environment and Empire, 1750 – 1950
  • HIST 285B History of Islam
  • HIST 285E Jewish History 1500 to Modern
  • HIST 285F U.S. & Middle East
  • HIST 285G Islamic World 500-1500
  • HIST 285H Antisemitism in History
  • HIST 286D Empires at War: Britain and Spain
  • HIST 286H World Climate Catastrophes
  • HIST 300 Ancient Law and Society
  • HIST 310 Revolutionary and Napoleonic Europe (of any letter/title)
  • HIST 311 Race and Racism in Modern Europe
  • HIST 312 Gender and Sexuality in Modern Europe
  • HIST 325 Red Phoenix: Revolution & USSR
  • HIST 333 Human Rights Since 1945
  • HIST 341 China and the West
  • HIST 345A The Holocaust
  • HIST 350 Revolution and the Founding
  • HIST 354 Civil War America
  • HIST 356: American Legal History
  • HIST 357 U.S. Diplomatic History
  • HIST 358 U.S. Legal History to 1890
  • HIST 359 U.S. Legal History since 1890
  • HIST 360 Law, Race and Social Change in US History
  • HIST 362 US in the Depression and World War II
  • HIST 363 War and Race in Early US
  • HIST 364 The American West
  • HIST 365 US in the Depression & WWII
  • HIST 373 Race in Latin American History
  • HIST 374 China in the 20th Century
  • HIST 380 Special Topics in U.S. History (of any letter/title)
  • HIST 381C French Revolution
  • HIST 381E Russia and Ukraine in Crisis
  • HIST 381H After Machiavelli: Pol Thought in Early Modern Europe
  • HIST 381J Martyrs to Monks in Early Christianity
  • HIST 381K Mediterranean Encounters
  • HIST 381U Modern Europe 1789-1945
  • HIST 382B Women, Gender, and Sexuality in Latin America
  • HIST 385B History of Islam
  • HIST 385G Islamic World, 500 – 1500
  • HIST 385H Women and Gender in the Middle East
  • HIST 385J Israeli-Palestinian Conflict
  • HIST 385K Republic of Turkey
  • HIST 386C Human Trafficking in History
  • HIST 386D The Crusades
  • HIST 386E Sex Trafficking in Modern Europe
  • HIST 386F Gender, Genocide & Humanitarian Aid
  • HIST 386J History of Public Health
  • HIST 432 Latin America and the U.S.
  • HIST 440 Capitalism and the Jews
  • HIST 470 Latin America and the Cold War
  • HIST 473 Imperialism in East Asia
  • HIST 480 Senior Seminar in U.S. History (of any letter/title)
  • HIST 481B Slavery in the Ancient World
  • HIST 481C Charlemagne, Power, and Kinship
  • HIST 481H Roman Imperialism and Law
  • HIST 481X Ancient Environmental History
  • HIST 482B Latin American Immigration
  • HIST 484C Nationalism in East Asia
  • HIST 484F Maritime Asia
  • HIST 484K Gandhi, M.L.K., Fanon
  • HIST 484R Race & American Citizenship
  • HIST 485B Sectarianism in the Middle East
  • HIST 485G Iran, Past and Present
  • HIST 485M Socialism and the Jews
  • HIST 486 Senior Seminar in World or Comparative History (of any letter/title)

List D: Cognate Requirement (any of the following may be taken towards the cognate requirement):

  • ANTH 256 Native American Culture and History
  • ANTH 364 Political Anthropology
  • CLAS 381A Persuasion in Ancient Greece
  • ECON 144 Poverty and Discrimination
  • ECON 160 Principles of Microeconomics
  • ECON 162 Principles of Macroeconomics
  • ECON 331 Environmental Economics [ECON majors/minors only]
  • ECON 343 Intro. to Labor Economics and IR [ECON majors/minors only]
  • ECON 345 Economics of Public Programs [ECON majors/minors only]
  • ECON 350 U.S. Financial System: Markets and Institutions [ECON majors only]
  • ECON 426 History of Economic Thought [ECON majors/minors only]
  • ECON 436 International Trade [ECON majors/minors only]
  • ECON 437 International Monetary Economics [ECON majors/minors only]
  • ECON 445 Public Expenditure and Public Choice [ECON majors/minors only]
  • ECON 461 Game Theory [ECON majors/minors only]
  • ENVI 225 International Environ Policy
  • ENVI 239 Environmental Planning Policy
  • ENVI 312 Environmental Law and Policy
  • ENVI 338 Food Policy: Health & Security
  • ENVI 415 Environmental Planning
  • ENVI 460 Environmental Policy Analysis
  • ENVI 481 Ethics and Policy Seminar (of any letter/title)
  • GMAP 480 Essentials of GMAP
  • PAFF 521 Foundations of Public Service [PAFF graduate students only]
  • PPL 280 Topics in Philosophy, Politics, and Law (of any letter/title)
  • PPL 380 Topics in Philosophy, Politics, and Law (of any letter/title)
  • PPL 480 Topics in Philosophy, Politics, and Law (of any letter/title)
  • PPL 487 Topics in Philosophy, Politics, and Law (of any letter/title)
  • SOC 200 Foundations of Social Theory
  • SOC 236 Intro to Criminal and Social Justice
  • SOC 240 Women of Color in the U.S.
  • SOC 251 Deviant Behavior
  • SOC 260 Social Problems in the United States
  • SOC 262 Gender and Society
  • SOC 324 Gender and Work
  • SOC 330 Latin American Women
  • SOC 340 Women and Criminal Justice
  • SOC 370 Social Inequality
  • SOC 374 Oil Politics
  • SOC 375 Economic Sociology
  • SOC 378 Law and Society
  • SOC 380D Labor Politics in Contemporary America
  • SOC 380I US War on Drugs & Latin American
  • SOC 432 War, Crimes & Global War
  • SOC 480A Contemporary Capitalism
  • SUST 500 Sustainable Communities I [SUST graduate students only]
  • WGSS 282F Activism, Feminism, & Social Justice
  • WGSS 380A American Civics and Feminism
  • WGSS 381B Legal History of Sexuality
  • WGSS 481C Queer Critical Legal Theory and Law